“Some of the prisoners have passed through spiritual experience and awakening. I also baptized in the prison and I wasn’t alone. I don’t want to say that God arranged that they were put in prison but… For example, they put an agent among us and he came and said: ‘I am here to spy on you. It’s just for you to know who you are here with.”
/*
Isomers by computed energy, kJ/mol (electronic energies, gas phase; best shapes found)

C=CC1=NC1/N=C(/C)OC  0
COC1(C)CC=C=NC=N1  3 ± 3
CO/C(C)=N/C=N\C1=CC1  37 ± 3
COC1(C)CC#CN=CN1  51 ± 3
CO/C(C)=N\C=N/C1=CC1  59 ± 3

CC1O/C1=N\C#CCO  0
CC1O/C1=N\C=C1/CO1  11 ± 3
C/C=C1\N=C=C(CO)O1  31 ± 9
CC1OC1=[N+]=C=CC[O-]  265 ± 9

C=C1C=NC(=O)C1  0
C=c1cnc(=C)o1  59 ± 2
C#CCCN=C=O  94 ± 2
C=C=CN1CC1=O  271 ± 2
C#CCOC1=NC1  336 ± 2

C=C/C(N=C)=C(/C)C=S  0
C=C/C(=N\C)C(C)=C=S  14 ± 3
C=N/C(=C\C)C(=C)C=S  22 ± 3
C=N/C(=C/C)C(C)=C=S  22 ± 3


Calculated reactions, lowest barriers found (electronic energies, gas phase; products apart; closed-shell steps only; from a machine-learned potential, ±2 kJ/mol)

# COC1(C)CC=C=NC=N1
- CO/C(C)=N/C=N\C1=CC1: Ea = 138 kJ/mol, ΔE 34 kJ/mol
- CO/C(C)=N\C=N/C1=CC1: Ea = 157 kJ/mol, ΔE 56 kJ/mol
- C=CC1=NC1/N=C(/C)OC: Ea = 178 kJ/mol, ΔE -3 kJ/mol
- COC1(C)CC#CN=CN1: Ea = 245 kJ/mol, ΔE 48 kJ/mol
# C=C(CBr)C(C)O
- C[C@@H]1O[C@@]1(C)CBr: Ea = 283 kJ/mol, ΔE 25 kJ/mol
- C=CC(=C)CBr.O: Ea = 290 kJ/mol, ΔE 48 kJ/mol
- CC(=O)C(C)CBr: Ea = 291 kJ/mol, ΔE -67 kJ/mol
- C/C=C(\CO)CBr: Ea = 299 kJ/mol, ΔE 6 kJ/mol
- C=CCBr.CC=O: Ea = 371 kJ/mol, ΔE 64 kJ/mol
- C.C=C(C=O)CBr: Ea = 372 kJ/mol, ΔE 39 kJ/mol
*/
(end of the data)
“In the church, when I was reading the Shepherd’s letter I saw a copper hiding behind the pillar. I read the letter and I said aloud: ‘This is a letter from the bishop and it is obligatory for all the Catholics of this parish, including the man who is hiding in the back behind the pillar.’ That was later taken as an aggravating circumstance.” “Were you afraid to read the letter?” “We were not afraid, we read it more out of revolt.”
“There are steps in front of the church in Hejnice. There was a small platform from which the celebrant talked to the people. Scouts had moved the platform to the park nearby. Minister Plojhar went out of the church and there was no platform, so he gave a speech but nobody was listening to him. There was sanctifying of the springs at Libverda scheduled for the afternoon. He was accommodated in the state spa building. The Scouts advised us to change your clothes already in the vestry and set out for the sanctifying. The Silesians played boys’ music which was played also during the opening of the springs. When we had finished the Minister Plojhar appeared in the distance, coming from the state building. They played a march for him and also disappeared. When he came to the place, there wasn’t anybody left. I also had troubles with this incident. On Monday, I was called to the district office to explain why I hadn’t stopped it as a vicar. Those were the two main aggravating circumstances – the Shepherd’s letter and the refusal of the Minister Plojhar.”
“I spent the longest time plucking feathers, there were about 250 prisoners in the hall. We were divided by clerical rank. The prior general of the Jesuits Frntišek Šilhan and opposite him Silvester Braito, a Dominican. When the guard, who controlled that the convicts do not talk, went further away from them, Šilhan said: ‘Silvester…’ Then there was silence because the guard was passing by. Braito then answered: ‘What’s up František?’ Then a pause again… And Šilhan said: ‘You know that the end of the world is coming?’ ‘How did you come to that?’ And Šilhan said: ‘It is true that when a Dominican sits with a Jesuit together by one table, the end is near.’ You could come across moments like this.”
“The senate at the state court consisted of five judges. The head judge was a woman of an apparently Jewish origin. As we say in Moravia, she had a nose like a captain’s hook. You couldn’t be wrong. She asked me why I had asked the godparents if they are Catholics or communists. A witness who was there and was supposed to give a testimony against me took my part and said: ‘No, he asked me whether I was a Catholic or non-Catholic.’ He defended me while he should have given evidence against me. ‘And why did you asked for that?’ The judge inquired. ‘As a lawyer you must know that the registers are maintained both by the state and the Church. Catholics are registered as godparents and others as witnesses,’ I explained. And she said: ‘Look here, I was a godmother several times and nobody has ever asked me a question like that.’ – ‘They didn’t have to ask you because it is plain to see.’ The judge biretta fell off her head. The prosecutor asked for a word and proposed to add four years to the sentence for vilification of the race.”
Full recordings
v rezidenci Velkopřevorství řádu maltézských rytířů, 23.03.2007
<<<
Computed reactions, easiest found (electronic energies, gas phase; products apart; from a machine-learned potential)

Start: OC1=NC(S)/C1=C/Cl
- OC(=C=CCl)/N=C/S: barrier 36 ± 1 kcal/mol, energy change 14 ± 1 kcal/mol  (ring opening)
- N=C(O)/C(C=S)=C\Cl: barrier 39 ± 1 kcal/mol, energy change -14 ± 1 kcal/mol
- O=C1NC(S)/C1=C/Cl: barrier 52 ± 1 kcal/mol, energy change -14 ± 1 kcal/mol  ([1,3] hydrogen shift)
- OC1=NC=C1C(S)Cl: barrier 66 ± 1 kcal/mol, energy change 32 ± 1 kcal/mol  ([1,3] shift of a group)
- O=C1N=C/C1=C/Cl.S: barrier 67 ± 1 kcal/mol, energy change 17 ± 1 kcal/mol  (loss of hydrogen sulfide)
Start: C#CC(=[NH2+])C[N+](=O)[O-]
- NC1=C=CO[N+](=O)C1: barrier 46 ± 2 kcal/mol, energy change 40 ± 2 kcal/mol  (ring closure (ring of 6))
- C#C/C(N)=C/[N+](=O)O: barrier 49 ± 1 kcal/mol, energy change -6 ± 1 kcal/mol  ([1,3] hydrogen shift)
- C#CC(=[NH2+])CON=O: barrier 69 ± 1 kcal/mol, energy change -9 ± 1 kcal/mol  ([1,2] shift of a group)
- Nc1cco[n+](=O)c1: barrier 80 ± 1 kcal/mol, energy change -37 ± 1 kcal/mol
Start: COC#CC=C=S
- CC(=C=O)C=C=S: barrier 45 ± 2 kcal/mol, energy change -40 ± 1 kcal/mol  ([1,3] shift of a group)
>>>
Josef Zlámal was born on July 1st 1915 in Halenkovice in Moravia. He studied at the Archbishop grammar school in Kroměříž and in 1936 he entered the archdiocese seminary in Olomouc, where he studied at the eventual Prague archbishop František Tomášek. Josef Zlámal was ordained a priest by a German bishop (standing in for bishop Leopold Prečan, who had been seriously ill and later interned in his residence). He was transferred to Ptení near Prostějov as a priest and he served at several different parishes during the war. After 1945, he moved to the Litoměřice diocese as a friar. In 1949, he was arrested in Hejnice near Frýdlant for reading from the Shepherd’s letter and sentenced to six years in prison. For his allusion to the Jewish origin of the judge, his sentence was augmented to ten years. Until 1959, he was imprisoned in Liberec, Bory, Mírov, Kutná Hořa and in Valdice. After the release, he worked in manual positions until 1967 when he could return to ecclesiastical service. In 1972, he was titled by the Austrian province of the Knights of Malta with the title of honorary Magistral Chaplain. It was a symbolical honor for his help to German members of the order during the displacement of Germans after the war. In 1989, Josef Zlámal was called from the parish in Hrubý Jeseník near Nymburk to Prague to take the place after the deceased father Horký and to become the prior of the order. He passed through the compulsory novitiate until 1994 when he took the service as a prior. In 2004, he was decorated by the president with the highest state decoration, the Order of the White Lion